Indah Rufiati – Fisheries Lead at Yayasan Pesisir Lestari (YPL), Indonesia
During my career, I have had the opportunity to join many small-scale fishing trips in various parts of Indonesia’s archipelago. I’ve always been concerned about the risks and dangers faced by fishers at sea, especially as some do not have the skills or training for what to do in an emergency. Many small-scale fishers go out to fish with limited or almost no safety equipment.
Risks at sea for small-scale fishers
Fishing is a dangerous profession because fishers deal with changing weather patterns, big waves, strong wind, heavy rain, and exposure to the sun. The location and quantity of catches are unpredictable. Small-scale fishers use small to medium-sized wooden or fibre boats (only around 3 to 8 meters long and 1 meter wide). Small-scale fishers face uncertainty every single day.

Small-scale fishers in their boat in Ende, East Nusa Tenggara. The vessels used by small-scale fishers are great for agility and being able to get to small spaces and shallow water, but they are also very vulnerable to the elements. Being a small-scale fisher comes with significant risk. Photo credit: Indah Rufiati.
Over the years, I have heard about so many accidents that happen out at sea. The severity varies from broken engines to lost or broken propellers, from running out of gas or food, boat leaks, and severe hand injuries from handlines. Even worse are the cases where fishers drown, their boats are overturned, they are lost or stranded, they have a collision with another boat, and there are even cases where fishers have had a fire onboard. Many fishers have gone missing and are still not found. Destructive Fishing Watch (DFW) Indonesia recorded that 83 fishers went missing in the Indonesian seas between December 2020 and June 2021. They all disappeared as a result of an accident of some sort onboard, and most of these accidents took place on small vessels.
Keeping small-scale fishers safe
In 2022, in collaboration with the National Search and Rescue Agency (BASARNAS), the Indonesian Red Cross (PMI), and the Indonesian Navy, our local NGO partners JAPESDA, JARI, TANANUA, FONEB and ISTDA (International Sci-Tech Diving Association) conducted safety at sea training for 121 small-scale fishers in thirteen villages in East and West Nusa Tenggara and Southeast and Central Sulawesi, some of the most eastern islands of Indonesia. The training covered basic safety at sea and first aid skills. The workshop also showed them how to get in touch with BASARNAS – the government’s emergency response agency.

BASARNAS, the National Search and Rescue Agency in Indonesia, started their safety at sea and first aid training with some theory and background in a classroom setting. Photo credit: JARI.
The BASARNAS team taught CPR, how to use items available in an emergency as a floating device, how to treat cuts, and how to bandage wounds. After the class session, the participants were taken out to sea to practice their new skills in the water. To understand the information about safety at sea in the village, we also developed a questionnaire to be answered by the participants.
The Luwuk Banggai SAR Post Team delivers training to the general public and fishers in Uwedikan Village on rescue techniques in case of an emergency. This is going to make a great difference to the safety of fishers, as previously people have been reluctant to help out during an accident because they had too little information about how to conduct a rescue. Photo credit: JAPESDA.
Hani Nusantari – Education and Outreach Coordinator from Lembaga JARI – explains what was covered during the safety at sea training:
It takes two days to complete the training. The first day is mostly theory, where the fishermen learn about occupational health and safety, search and rescue management, medic first aid, and games. You definitely need some games and activities, because it takes the whole day, so we need some fun games to refresh!
The second day is the practical day when we assess their swimming ability, we train them about water safety and water rescue, including medic first aid, water survival – how to survive with any tools, Search & Rescue (SAR) management simulation, how to tow and carry victims with two, three and four people, and also games such as beach flag and beach rugby. Beach rugby represents the chaos that the fishermen might face in the sea when they are involved in an accident, and this is how they learn how to handle it.”
After the theoretical part of the course, it was time for the participants to put their new knowledge into practice. Photo credits: JARI.
This is the first time we’ve had safety at sea and first aid training. The trainers are very enthusiastic and helpful. I learned how to help others when they are in an accident. I will also share this information with other fisher friends. The outdoor practice was fun too; it increases the sense of brotherhood among fishers
– Mahsin, a fisher in East Lombok District, West Nusa Tenggara Province
Next steps
We plan to deliver safety at sea and first aid training to other communities around Indonesia. We currently work with sixty-nine villages across the archipelago, and we hope to be able to deliver safety at sea and first aid training to all of them.
We are looking to further collaborate with BASARNAS and other organisations to develop materials like videos of our training sessions for online audiences. We will also encourage fishers’ groups with savings and loan initiatives to collectively buy safety at sea equipment and first aid kits. We also see the importance of training the women of the communities too, so we are encouraging more women to participate in training sessions.

Fishers from West Nusa Tenggara Province after completing the safety at sea and first aid training. Photo credit: JARI.

# To do
Copy the lines further down from the one with "O=P([O-])([OH2+])OCBr,30" on.

# Input
<<<
Calculated relative energies of isomers, kcal/mol (electronic energies, gas phase; best shapes found; machine-learned potential, ±0.6 kcal/mol)

isomer,energy
CC/C(=C/O)CC=N,0
CCC(=C=O)C(C)N,0
CC[C@]1(C=O)C[C@H]1N,4

isomer,energy
CCC1=CCSCO1,0
CC/C=C1\CSCO1,5
CCC#CCSCO,28
C=C=C(CC)SCO,28

isomer,energy
CCN1CNC(=O)C1,0
NCN1CCC(=O)C1,11
OC12CCN(CN1)C2,17
CN(CN)CC=C=O,34

isomer,energy
CC1(Cl)C(=O)SC1=S,0
CSC(=C=S)C(=O)Cl,12
CSC1=C(Cl)C(=O)S1,13
CSC(=S)C(Cl)=C=O,16

isomer,energy
B[C@H](N)C[C@H](O)CC,0
[BH3-][C@@H](C=[NH2+])[C@H](O)CC,4
CC[C@@H](O)[C@H]1[BH2-][C@@H]1[NH3+],21

isomer,energy
O=P(O)(O)OCBr,0
O=P([O-])([OH2+])OCBr,30
O=P([O-])(O)[OH+]CBr,32
>>>

# Result
O=P([O-])([OH2+])OCBr,30
O=P([O-])(O)[OH+]CBr,32